Microsoft Quantum research highlights at APS March Meeting
Since last year’s American Physical Society (APS) March Meeting was cancelled due to the pandemic, I’ve been looking forward to my yearly fill of meeting old friends and former students, and hearing the latest results in areas that I haven’t been following closely. It won’t be quite the same in this year’s digital format, but I’m still looking forward to it.
The March Meeting isn’t just about learning new results; it’s also a forum to present your own results, get questions and inspiration for next steps. Our team will be discussing our progress in more than 50 talks at this year’s meeting. I won’t try to summarize all of them here, but I want to highlight a few. These include our ground-breaking work in novel materials combinations, complex device simulations, and new measurement and data analysis techniques.
Complex device simulations
Microsoft’s Roman Lutchyn will be speaking about our progress in simulating super-semi nanowires and experimental methods for detecting topological superconductivity. Our understanding of superconductor-semiconductor heterostructures has advanced greatly in recent years, as has our understanding of measurement protocols that can connect simulations to experiments on engineered devices. One important development that Roman will be presenting is a protocol for detecting a topological superconducting phase and for determining the bulk topological gap. This protocol avoids some of the challenges associated with trying to detect a topological superconducting state through local properties. Moreover, the protocol returns a measurement of the topological gap, which is a key parameter for any application of a topological phase. Of course, this protocol is only useful in a device that has a reasonable chance of showing a topological phase. Roman will be presenting simulations that address this problem.
Direct observation of anyons
One of the biggest highlights of the last year in physics was the direct observation of anyons in a fractional quantum Hall state by a team from Purdue and Microsoft, including Mike Manfra and Geoff Gardner. Mike’s student, James Nakamura, will be giving a talk explaining this work.
The defining property of anyons is that when one anyon moves around another (braids with other anyons) the quantum mechanical wavefunction acquires a phase that only depends on the topology of the path. However, the phase that results from braiding anyons is difficult to directly measure because there are many reasons why a quantum state can acquire a phase.
In order to isolate the braiding phase, an interferometer can be constructed to cancel the other phases. However, even once this is done, the braiding phase can remain elusive because it can only be extracted by comparing the phase change with and without the second anyon enclosed in the interferometer loop. But changing the number of anyons within the loop is not entirely straightforward. In a quantum Hall interferometer, the experimenter has direct control over gate voltages and the magnetic field. But none of these necessarily translates directly into the number of anyons within a loop. The number of anyons contained in the loop, the area enclosed in the loop, and the total charge enclosed within the loop can all change as a function of the two knobs that are under the experimenter’s control.
The Purdue and Microsoft team engineered a material stack and a device fabrication process that ensured that charge can freely move into or out of the loop so that the area of the loop remains constant as the magnetic field is varied, provided that the gate voltage is held constant. If the gate voltage is increased, thereby increasing the area of the loop, then a decrease in the magnetic field will keep the interference phase constant. The number of anyons enclosed within the loop also remains constant—most of the time. However, an anyon occasionally enters the loop at certain reproducible values of the magnetic field and gate voltage. When this occurs, the phase shifts by the predicted amount. This demonstrates that anyons are real and observable, not merely hypothetical particles, which is truly a landmark event.
Novel materials combinations
In his talk, Hybrid Epitaxial Materials at the Heart of the Quantum Computing Revolution, Charlie Marcus will describe novel superconductor-semiconductor-magnetic insulator epitaxial heterostructures, made possible by the compatibility between the growth and fabrication conditions for aluminum (superconductor), indium arsenide (semiconductor), and europium sulfide (ferromagnet). They have fabricated devices that combine superconductivity and ferromagnetism in a gate-tunable semiconductor, as I discussed in a previous blog post. These remarkable hybrid structures have potential applications for topological quantum computation.
A landmark result about the power of Quantum Annealing
Annealing is an elegant method for solving optimization problems: we construct a simulation of a physical system whose energy is the cost function of interest. By slowly lowering the temperature of the system, we allow the system to settle into its lowest energy state, thereby finding the minimum of the cost function. But one limitation is that the system may find itself in a local minimum from which it takes a very long time to escape by thermal excitation. In such a situation, a quantum simulation could be advantageous since quantum mechanics allows the system to tunnel out of the local minimum. Rather than lowering the temperature, one could, instead, vary the Hamiltonian from one with a known ground state to one with the ground of interest that minimizes the cost function; this is called quantum annealing. But it’s not a slam dunk in all cases. Some quantum systems are more readily simulated classically because they have no “sign problem.” Some people have called such systems “stoquastic.” Intuitively, one might expect that quantum annealing would have no advantage over classical annealing, but Matt Hastings proved that this isn’t the case: there is a computational advantage for quantum computers even in for such optimization problems, as he will explain in his talk.
Join us at the APS March Meeting
This is just a sampling of the cutting-edge work and scientific discoveries that we’ll be presenting at the APS March Meeting, which is far more than I can discuss in this blog post. For my part, I’m looking forward to hearing about the advances made during this pandemic year, to talks from prospective job applicants, and to the presentations from our team on our latest results. We look forward to a vigorous discourse in the community.
The virtual APS March Meeting runs from March 15-19. If you want to learn more about how to participate in the meeting, the meeting registration page is here.

**Request**
Starting at the line with "C=C(C)C(/C=C\C)=N\O: -10", write out the rest of the lines below.

**Material**
<<<
Loss of ammonia, calculated (gas phase, electronic energies; products apart; closed-shell steps only; from a machine-learned potential, ±0.6 kcal/mol)

(barrier, reaction energy; kcal/mol)
C#CC(N)CCN → C#CC(N)C=C.N: 71.7, 15.1
CSC(N)CC[SiH3] → CS/C=C/C[SiH3].N: 73.9, 14.1
CCC(=O)[C@@H](C)[C@@](C)(N)O → CCC(=O)C(C)C(C)=O.N: 48.6, 9.8
CPC(C)(C)C1(N)CCSC1 → CPC(C)(C)C1=CCSC1.N: 74.9, 12.2
C/C=C1\COC1(C)N → C=C1OC/C1=C\C.N: 78.2, 20.8
C[C@@H](Cl)[C@](C)(N)CCCS → C/C(=C\CCS)C(C)Cl.N: 74.6, 13.7

* * *

[1,5] hydrogen shift, calculated (gas phase, electronic energies; closed-shell steps only; from a machine-learned potential)

(reaction energy, barrier; kcal/mol)
C=C/C(N=N)=C(/C)N=S → C=C/C(=N/N)C(=C)N=S: 0 ± 2, 27 ± 2
C=C/C=C(\NO)C(=C)C → C=C(C)C(/C=C\C)=N\O: -10 ± 1, 26 ± 1
CC#CC1=CC(Br)(Br)OC=N1 → C=C=C=C1CC(Br)(Br)OC=N1: 11 ± 1, 73 ± 1
NC(=C=NO)C1=C(O)CC1 → NC(/C=N/O)=C1\CCC1=O: -37 ± 1, 6 ± 1
C=C=C(C#CCC)C(O)(F)F → C#CC(=C=CCC)C(O)(F)F: 2 ± 1, 68 ± 1
CC1=NCNN=C1Cl → CC1=C(Cl)N=NCN1: 8 ± 1, 55 ± 1
CCC/C(F)=C(\N=O)C(C)=S → CC/C=C(F)\C(=N/O)C(C)=S: -13 ± 1, 18 ± 1

* * *

Easiest reactions found, calculated (electronic energies, gas phase; reactants and products apart; closed-shell steps only; from a machine-learned potential, ±0.7 kcal/mol)

Start: C=CO/C(C)=C(/C)NC

| product | barrier (kcal/mol) | reaction energy (kcal/mol) |
|---|---|---|
| C=C=C(C)NC.CC=O | 65.0 | 20.5 |

Start: C=CB(C)CC(=S)SCC

| product | barrier (kcal/mol) | reaction energy (kcal/mol) |
|---|---|---|
| C=CB(C)/C=C(\S)SCC | 46.7 | 9.3 |
| CCSC1=CB(C)C(C)S1 | 48.5 | -18.9 |
| C=C.C=CB(C)CC(=S)S | 51.0 | 29.4 |
| CB1CCC(C)SC(=S)C1 | 87.2 | -14.7 |
| C=CB(C)CC=S.CC=S | 108.4 | 34.2 |

Start: CCPC(=O)Br.CPC(N)=O

| product | barrier (kcal/mol) | reaction energy (kcal/mol) |
|---|---|---|
| CCPC(O)(Br)OC(=N)PC | 21.8 | 13.0 |
| CPC(N)(O)CCPC(=O)Br | 74.1 | 3.6 |
>>>

**Reply**
C=C/C=C(\NO)C(=C)C → C=C(C)C(/C=C\C)=N\O: -10 ± 1, 26 ± 1
CC#CC1=CC(Br)(Br)OC=N1 → C=C=C=C1CC(Br)(Br)OC=N1: 11 ± 1, 73 ± 1
NC(=C=NO)C1=C(O)CC1 → NC(/C=N/O)=C1\CCC1=O: -37 ± 1, 6 ± 1
C=C=C(C#CCC)C(O)(F)F → C#CC(=C=CCC)C(O)(F)F: 2 ± 1, 68 ± 1
CC1=NCNN=C1Cl → CC1=C(Cl)N=NCN1: 8 ± 1, 55 ± 1
CCC/C(F)=C(\N=O)C(C)=S → CC/C=C(F)\C(=N/O)C(C)=S: -13 ± 1, 18 ± 1

* * *

Easiest reactions found, calculated (electronic energies, gas phase; reactants and products apart; closed-shell steps only; from a machine-learned potential, ±0.7 kcal/mol)

Start: C=CO/C(C)=C(/C)NC

| product | barrier (kcal/mol) | reaction energy (kcal/mol) |
|---|---|---|
| C=C=C(C)NC.CC=O | 65.0 | 20.5 |

Start: C=CB(C)CC(=S)SCC

| product | barrier (kcal/mol) | reaction energy (kcal/mol) |
|---|---|---|
| C=CB(C)/C=C(\S)SCC | 46.7 | 9.3 |
| CCSC1=CB(C)C(C)S1 | 48.5 | -18.9 |
| C=C.C=CB(C)CC(=S)S | 51.0 | 29.4 |
| CB1CCC(C)SC(=S)C1 | 87.2 | -14.7 |
| C=CB(C)CC=S.CC=S | 108.4 | 34.2 |

Start: CCPC(=O)Br.CPC(N)=O

| product | barrier (kcal/mol) | reaction energy (kcal/mol) |
|---|---|---|
| CCPC(O)(Br)OC(=N)PC | 21.8 | 13.0 |
| CPC(N)(O)CCPC(=O)Br | 74.1 | 3.6 |